I had the best devotion ever with my little guys tonight. Typically I'm just trying so hard to get them to sit down, be quiet, and learn something that I don't even begin to give myself a chance to apply anything to my own life. Besides, they are kid devotions from a kid's book. They are simple, easy, and very childish.
However, tonight I learned that when I'm not open to learning, they don't really care to learn either. It becomes routine and boring... Something I'm just trying to get through it so I can finally put them to bed and have me time. I don't like when I have to MAKE them listen instead of them WANTING to learn.
After putting Blake to sleep I went in Isaac and Parker's room. Parker had dressed himself in Batman pajamas and Isaac was sitting on the floor playing with Iron man, Thor, and Spiderman (or was it Hulk?) We had had people over so it was late. Usually I'll read a few books of their choice and then do a night time devotional. Well, everything inside of me just wanted to put them in bed without reading. However, I knew that wouldn't work. I thought I would be sneaky and just try and get away with the devotional so I grabbed the cool boy one. The blue one with swords on it! They huffed and puffed but when I read the title of this particular story, "superheroes," I thought I might have a chance.
I asked them what makes a super hero a super hero. Parker began to show me all their cool moves and how they climb walls and do karate kicks. Isaac picked up Iron man and made all these crazy fighting boy sounds that I can never do. They told me how each super heroes' power works. So, their answer for what makes a super hero a super hero?... Their great/super powers. As we continued to talk (and I continued to guide), they came up with another reason... Saving people. If people don't cry out to them for help, then they don't need to be super. People need to be saved in order for there to be a need for super heroes. Now for the two applications...
First: Jesus is our super hero. He has super powers, far greater than Iron man and Spiderman, that he is waiting to show us. However, people need to cry out to Him so they can be saved. The sad part is that most of our world won't know they need to be saved til it's too late. There aren't "many" ways to get to heaven... Just one. And that involves recognizing our need for THE Superhero and crying out to Him... NOW! I guess I've never thought of Jesus as a super hero until I defined the word with my boys. Someone with super powers that will save!
Second: I thought I was reading a simple children's devotion with simple applications. Like, share your toys or thank God for the pretty birds. Well, when it said that we need to take care of the widows and the orphans I was shocked. That is a Biblical command that I didn't think kids could even come close to understanding. Having to explain to my boys that some kids don't have parents or that some daddies die and only mommies are left to take care of their kids is hard and heartbreaking! However, God has given us powers (gifts and talents) and blessed us with so much that when others (widows and orphans) cry out, we need to help. Punch in the gut! Now, I don't think I'll run out and adopt a little orphan tomorrow but, I am pondering why God hit me so hard with this!? The solution may be as simple as doing what my boys suggested... To give some of their toys to the kids that don't have any. Or finding a way to raise money for those that have lost mommies or daddies.
Right now I'm just thankful for my boy's sweet hearts and that they can understand that you don't have to have big muscles or wear crazy costumes to be a superhero... Although, It is way more fun that way!
An oldie but a goodie!

Exercise.
How many lines further down contain "OCF"?

Given.
=====
Computed reactions and their energies (gas phase, electronic energies; products apart; closed-shell steps only; machine-learned potential, ±0.03 eV)

reaction, reaction energy (eV)
COC(=O)COCc1ccncc1 >> C=C1C=CN=CC1.COC(=O)C=O  1.72
COC(=O)COCc1ccncc1 >> CO/C(O)=C\OCc1ccncc1  1.31
COC(=O)COCc1ccncc1 >> COC(=O)COC[C@@]12[C@H]3[C@@H]1C=N[C@H]32  2.79
CC(=O)NCOCF >> C/C(O)=N\COCF  0.53
CC(=O)NCOCF >> C=C(O)NCOCF  0.98
CC(=O)NCOCF >> CC(=O)N1COC1.F  1.20
CC(=O)NCOCF >> C=O.CC(=N)OCF  1.31
CC(=O)NCOCF >> C.O=C=NCOCF  0.66
COc1ccc(COCBr)cc1 >> C=C1C=CC(OC)=CC1.O=CBr  1.43
COc1ccc(COCBr)cc1 >> CBr.COc1ccc(C=O)cc1  0.10
=====

Solution.
5